When the Battle of the Bulge raged across Belgium and Luxembourg in late 1944 and early 1945, it scarred a beautiful landscape and forever changed the people who lived there. During the seven decades that have passed since then, the ghosts of the fallen have haunted those forests, leaving powerful memories that remain fresh to this day. The fighting that unfolded there during 45 days of combat has not been forgotten despite the fact that fields are harvested, roads are widened, and life goes on. The many memorials that dot the 1,250 square miles/804,360 acres of this battlefield are reminders of its violent past. Sure, you will find gas stations, grocery stores and fast food restaurants adjacent to sites where young American and German soldiers shivered in the deep cold, stood their ground, and lost their lives, but you will also find museums that present their stories to the 21st century.
Those museums combine individual accounts with big-picture context in compelling ways for both specialists and those learning about the battle for the first time. For anyone interested in military history, the Ardennes is a unique place of pilgrimage. Here, you can walk in the footsteps of American fighting men who battled their way across frozen ground in the bleak mid-winter against a vicious enemy who still had lots of fight left in him.
For anyone interested particularly in the firearms used during the Battle of the Bulge, a handful of museums located in Luxembourg and Belgium display artifacts that you will never see anywhere else. Because this epic battle rolled across countryside inhabited by civilians, the rifles, pistols and machine guns left behind afterward were occasionally deposited in barns and tool sheds. In the decades after the war's end, they were bought, sold, traded and handed down, creating a sort of time capsule of the winter of 1944-1945.
One such museum is the relatively new Baugnez '44 Historical Center in southern Belgium, which houses outstanding displays featuring firearms and the accessories that go with them. For example, one case features an MP44, an MP40 and every variation of magazine pouch the Germans made for them. On the other side of the room, an MG34 sits on its maschinengewehrlafette recoil buffered mounting system in a glass case that allows you to see both sides of the machine gun. A video monitor above the display plays a German MG34 training film that demonstrates the proper methods for loading, firing, changing barrels and clearing stuck cartridge cases. You may have seen MG34 displays before, but few are as engaging or evocative as this one.
Click here for a "Guns of the Battle of the Bulge" Photo Gallery.
Just outside of the museum is the Baugnez crossroads-a place that is now infamous because of what happened here on the second day of the battle. At about 1 p.m. on Sunday, Dec. 17, 1944, an element of the 1st S.S. Panzer Division's Kampfgruppe Peiper gunned-down 86 prisoners from the U.S. Army's 285th Field Artillery Observation Battalion. Although the massacre occurred in a field at the Baugnez crossroads, it has always been associated with the name of the larger city just two miles to the northwest: Malmedy. A memorial listing the names of all of the victims of this atrocity is just across the street from the field where the crime was committed. The fact that nothing has ever been or ever will be built on that soil is a haunting tribute to the men whose lives ended there that fateful day. Although U.S. prisoners were executed in several other towns and villages during the opening days of the Battle of the Bulge, the infamous "Malmedy Massacre" is unforgettably etched into the historical memory of World War II, and few places present a more powerful reminder of the sacrifice the United States of America made during that battle.
Just 15 miles to the west of Baugnez is another museum, one that tells the story of what eventually became of the German force responsible for the Malmedy Massacre. The next day (Monday, December 18), Kampfgruppe Peiper reached the village of Stavelot, a day behind schedule, only to find stubborn American defenders there. Seeking a spot to get their vehicles across the Amblève River, Peiper's force then proceeded to the town of Trois Ponts where retreating U.S. Army combat engineers had already destroyed both bridges over the Amblève there. The Germans then pushed on to the town of La Gleize where they struggled against several U.S. units, one of which was the battle-hardened 30th Infantry Division.
Musée December 1944, now located in the town's old presbytery, displays a number of artifacts left behind on the battlefield by troops from that division, and one will impress anyone interested in M1 Garand service rifle. Sure, you can buy an M1 in the U.S.-they are abundant and still somewhat affordable-but any Garand available in the States will most likely have been rebuilt and modified. Although parts of it may have fought one of World War II's many battles, you will not necessarily know which one(s). But at Musée December 1944 you can see an unmodified Springfield M1 Garand that was used in La Gleize by a U.S. Army soldier from the 30th Division during its struggle against the Peiper's task force from the 1st S.S. Panzer Division. Although we do not know that soldier's last name or his serial number, we do know that he went by the nickname "Scottie" because he carefully carved those letters into the rifle's stock. A 100-percent-original, "as built" M1 rifle like "Scottie" is a rare enough commodity in and of itself, but one that has direct provenance connecting it to a specific World War II battle is priceless.
In an exhibit case just a few feet away from "Scottie" is another personalized U.S. service rifle that is sure to attract the attention of any gun collector or firearm enthusiast: a Remington M1903A4 sniper rifle with "W. Faucett" carved into the wood of the right side of the stock forward of the front barrel band. Complete with its original M73B1/Weaver 330C 2.5X scope, this rifle was found between Stoumont and Targnon-an area that was the scene of desperate fighting as Kampfgruppe Peiper attempted to follow the Amblève toward the town of Remouchamps, where more bridges offered river crossings that might still make it possible to reach the Meuse River bridges at Liège. In the end though, Peiper could not make headway against the stubborn U.S. units that stood in his way beyond Stoumont. So, on December 24, he was forced to escape on foot with 800 of his men after abandoning 135 vehicles in the fields around La Gleize.
Although Scottie's M1 Garand and W. Faucett's M1903A4 are certainly impressive and noteworthy artifacts, the most striking artifact on display at Musée December 1944 is the one that greets you when you round the bend in the road leading into La Gleize. There, guarding the museum's main entrance, sits No. 213-a German King Tiger tank. This 140,000-lb. armored monster was under the command of Obersturmführer Helmut Dollinger on Dec. 21, 1944, when it was disabled and abandoned at the Werimont farm just outside of town after a sharp engagement with vehicles from the U.S. 3rd Armored Division. It's not every day that you get to see a King Tiger, so No. 213 may be the most memorable thing to see at a museum packed full of interesting things.
Just 28 miles to the south of La Gleize is another historical display featuring some of the guns that fought the Battle of the Bulge. In a former Belgian Army barracks complex on the outskirts of the crossroads town of Bastogne, a group of determined volunteers has created an engaging exhibit in the same building where one of the most famous moments of the battle happened. By Dec. 21, 1944, three divisions from the German XLVII (47th) Panzer Corps had surrounded 10,000 American troops in a perimeter around the city. The following day the German Corps Commander, General der Panzertruppe Heinrich Freiherr von Lüttwitz, sent a note through the lines demanding the surrender of American forces in Bastogne, threatening to "annihilate" them should they refuse. When that note reached the ranking U.S. officer present, Brig. Gen. Anthony C. McAuliffe of the 101st Airborne, he replied succinctly: "To the German Commander, ‘Nuts!' The American Commander." Today, you can stand in the room where Gen. McAuliffe issued this well-known response because the entire building has been transformed into a museum. The volunteers responsible for this have also contributed artifacts from their personal collections to the display, many of which were found during relic-hunting expeditions around the area. These expeditions yielded M1s, Gew43s, MP44s, MG42s, and piles of small arms ammunition, magazines, grenade launchers, spare machine gun barrels and en bloc clips-literally piles! They even display a U.S. M3 submachine gun alongside the item that provided its nickname-a "grease gun" from an auto shop, and the resemblance is startling.
Although the Christmas holiday was tense for the U.S. Army soldiers in Bastogne, on Dec. 26, 1944, elements of Gen. George Patton's 4th Armored Division reached the perimeter around the city. Determined U.S. resistance had prevented a critically important crossroads from falling into German hands, and an important turning point in the Battle of the Bulge had been reached. For 70 years now the successful defense of Bastogne during that week-long siege has cast a long shadow over our collective memory of the Battle of the Bulge. While it makes perfect sense for this inspiring moment of American fighting spirit to shine so brightly, the ill-fated stand of the 28th Infantry Division should be remembered with at least equal billing. Each of the German divisions that participated in the encirclement of Bastogne had to first move across northern Luxembourg to get there. In the months before the battle, the area had been referred to as, "the quiet paradise for weary troops," but that changed on Saturday, December 16, 1944, when the Germans attacked. With Bastogne a mere 20 miles to the west, the 5th Panzer Armee crossed the Our River, slammed into the greatly outnumbered maneuver battalions of the 28th Division, and turned the northern half of Luxembourg into a raging battlefield. Although these German units ultimately overwhelmed the Americans, it was only after a delay of three days-a delay that made it possible to reinforce the city of Bastogne. In this critical way, the U.S. Army units that stood and fought in Luxembourg made a critical contribution to the outcome of the battle.
Luxembourg's role in the Battle of the Bulge is presented in Musée Nationale d'Histoire Militaire-the National Museum of Military History in the city of Diekirch. Here, the story of occupation and liberation is told in the halls of an old brewery using traditional displays as well as the most impressive 1:1 scale dioramas you will ever see. The exhibits in this museum feature photographs, uniforms, equipment, and a truly exceptional collection of 20th century martial firearms. The guns populating the mannequin dioramas include multiple examples of just about every type and variation that armed Allied and Axis troops during World War II. But in addition to displaying its gun collection in the context of full-scale immersive environments, the museum also includes "room 15" on the second floor. This is a comprehensive display of rifles, pistols, machine guns, grenade launchers, land mines and ammunition measuring more than 900 sq.-ft. in size, and it is sure to amaze anyone interested in the small arms that fought World War II. Practically every small arm you can imagine is represented here: from the FP-45 "Liberator" pistol to the Fallschirmjägergewehr 42 select-fire battle rifle, "room 15" does not disappoint. But it does not stop there.
Musée Nationale d'Histoire Militaire covers two centuries of the history of l'Armée Luxembourgeoise (Luxembourg's Armed Forces), so all of the obsolete military firearms no longer in active service have been deposited there. This has created not just one of the largest collections of World War II firearms in Europe, but also a uniquely interesting collection of military guns from the 1950s and 1960s. While a few examples of such guns are on display in the museum's exhibits galleries, the rest are stored in a vault in the basement. This basement armory is not open to the public, so very few people have a chance to inspect the items stored there. But during a recent visit to Diekirch American Rifleman Television personnel were given a tour of this part of the facility.
The guns of the Battle of the Bulge are present in great numbers in the vault at Musée Nationale d'Histoire Militaire, and the site of it all can be overwhelming. The vault's wall racks also hold MP40 submachine guns, Sten submachine guns, M3 submachine guns M1 Garand rifles, M1 Carbines, kar.98k Mauser carbines, MG42 machine guns, and several dozen MP44 Sturmgewehr assault rifles. Very few museum collections curate as many of the most famous infantry weapons of World War II, and that is something that makes the quiet little community of Diekirch worth a visit.
Every year, millions of tourists travel to other countries just to drink wine, taste regional cuisine, or experience the local music scene. Firearm enthusiasts and collectors travel abroad, too, and as long as that is the case, the museums dedicated to the Battle of the Bulge in Belgium and Luxembourg represent a fulfilling destination.

Write out the line further down that has "Barrier: 67.0".

+++
Calculated reactions, lowest barriers found (gas phase, electronic energies; products apart; machine-learned potential)

Reactant: C1NOP1
Product: C=[NH+]P[O-]
Reaction energy: -40.6 ± 0.3 kcal/mol
Barrier: 30.4 ± 2.0 kcal/mol

Reactant: C1NOP1
Product: C=N.O=P
Reaction energy: -20.5 ± 0.3 kcal/mol
Barrier: 34.6 ± 2.0 kcal/mol

Reactant: O=C=C=C=C(Cl)CO
Product: C=O.O=C=CC#CCl
Reaction energy: 18.5 ± 0.6 kcal/mol
Barrier: 47.5 ± 0.6 kcal/mol

Reactant: O=C=C=C=C(Cl)CO
Product: C=C(Cl)C#CC(=O)O
Reaction energy: -28.3 ± 0.6 kcal/mol
Barrier: 54.4 ± 0.6 kcal/mol

Reactant: O=C=C=C=C(Cl)CO
Product: O=C=CC1=C(Cl)CO1
Reaction energy: -9.8 ± 0.6 kcal/mol
Barrier: 64.8 ± 0.6 kcal/mol

Reactant: O=C=C=C=C(Cl)CO
Product: C=O.O=C=C=C=CCl
Reaction energy: 21.6 ± 0.6 kcal/mol
Barrier: 71.3 ± 2.1 kcal/mol

Reactant: O=C=C=C=C(Cl)CO
Product: O=CC#CC1(Cl)CO1
Reaction energy: 10.8 ± 0.6 kcal/mol
Barrier: 72.2 ± 0.6 kcal/mol

Reactant: O=C=C=C=C(Cl)CO
Product: O=C=C=C1OCC1Cl
Reaction energy: -9.6 ± 0.6 kcal/mol
Barrier: 75.0 ± 0.6 kcal/mol

Reactant: C=C1CCC(N)C1=C=C=S
Product: NC1CCC2=C1C#CSC2
Reaction energy: 26.0 ± 0.7 kcal/mol
Barrier: 37.4 ± 0.7 kcal/mol

Reactant: C=C1CCC(N)C1=C=C=S
Product: C=C1CCC2NC(S)=C=C12
Reaction energy: 20.4 ± 0.7 kcal/mol
Barrier: 61.8 ± 0.7 kcal/mol

Reactant: C=C1CCC(N)C1=C=C=S
Product: CC(=C=C=C=S)CCC=N
Reaction energy: 19.9 ± 0.7 kcal/mol
Barrier: 64.7 ± 0.7 kcal/mol

Reactant: C=C1CCC(N)C1=C=C=S
Product: C=C(C=C=C=S)CCC=N
Reaction energy: 13.9 ± 0.7 kcal/mol
Barrier: 73.3 ± 2.1 kcal/mol

Reactant: C=C1CCC(N)C1=C=C=S
Product: C=C(CC)C(=C=C=S)C=N
Reaction energy: 13.2 ± 0.7 kcal/mol
Barrier: 104.1 ± 0.7 kcal/mol

Reactant: C=NP(S)C(C)/N=C(/C)S
Product: C/C=N/C(C)(S)C/N=P/S
Reaction energy: 2.7 ± 0.7 kcal/mol
Barrier: 26.5 ± 0.7 kcal/mol

Reactant: C=NP(S)C(C)/N=C(/C)S
Product: C=NP(S)C(C)NC(=C)S
Reaction energy: 10.9 ± 0.7 kcal/mol
Barrier: 67.0 ± 0.7 kcal/mol
+++

Barrier: 67.0 ± 0.7 kcal/mol